horizonalscrollview to many images? - android

sorry I'm really new at this, hopefully I posted in the right place.
I'm trying to make an app to change my wallpaper, but i'm stuck. If I add more than about seven images to my xml the app just closes itself. My images are 960x854. Does anyone know what i am doing wrong?

(a table of results from elsewhere)
____________
[1,3] shift of a group, calculated (electronic energies, gas phase; closed-shell steps only; from a machine-learned potential)

reaction energy, barrier in kcal/mol
C#CCC(=O)/C=C(\[O-])CC(C)C | C#CCC(=O)C(C(=C)[O-])C(C)C | +19 ± 1 | 99 ± 2
CC1NCCOC(=S)O1 | CC1NCCOC(=O)S1 | -11 ± 1 | 17 ± 1
C#CN(C)C(F)=S | C#CS/C(F)=N/C | +5 ± 1 | 53 ± 1
CC(=O)C(=O)CC(=O)[O-] | C=C([O-])OC(=O)C(C)=O | +23 ± 1 | 34 ± 1
CC1(CO)CC1=S | C=C1SC1(C)CO | -11 ± 1 | 26 ± 2
C=C(CC)OC(=C)NF | C=C(CC)OC(=N)CF | -57 ± 1 | 37 ± 2


Lowest calculated barriers found (gas phase, no zero-point energy; relative to separate molecules; closed-shell steps only; machine-learned potential, ±0.8 kcal/mol)

Reactions of C=NC1=CC1F.NC1CN=C1Cl
  N[C@H]1CN2CN=C3[C@H](F)[C@H]3[C@@]12Cl   Ea = 11.0 kcal/mol   ΔE = -31.5 kcal/mol
  C=N[C@H]1[C@H](F)[C@@H]1N1CC(N)=C1Cl   Ea = 34.8 kcal/mol   ΔE = -25.7 kcal/mol
  C=N[C@]1(N2CC(N)=C2Cl)C[C@@H]1F   Ea = 34.9 kcal/mol   ΔE = -31.2 kcal/mol
  C=N[C@H]1[C@H](F)[C@@H]1N[C@@H]1CN=C1Cl   Ea = 35.7 kcal/mol   ΔE = -33.7 kcal/mol


Reactions of C1=NOCON1.O=C1OON1/C=C\F
  O=C1OON1CC(F)N1C=NOCO1   Ea = 44.1 kcal/mol   ΔE = -30.1 kcal/mol
  O=C(OO/N=C\CF)N1C=NOCO1   Ea = 46.5 kcal/mol   ΔE = -29.3 kcal/mol


Reactions of C1C2=C1S2.C=C=C(Br)CC
  C=C(/C(Br)=C/C)[C@]12C[C@H]1S2   Ea = -1.1 kcal/mol   ΔE = -102.5 kcal/mol


Loss of hydrogen chloride, calculated (electronic energies, gas phase; products apart; closed-shell steps only)

barrier, reaction energy in kcal/mol
C[C@H](O)[C@H](O)Cl>>CC(O)C=O.Cl  35 ± 1  13 ± 1
CC1(Cl)CS1>>C=C1CS1.Cl  54 ± 1  26 ± 1
C=C(C)C(C)(Cl)[SiH2]CS>>C=C(C)/C(C)=[SiH]/CS.Cl  62 ± 2  34 ± 1
CP(C)C[C@H](O)[C@@H](O)CCl>>C=C(O)C(O)CP(C)C.Cl  66 ± 1  16 ± 1
N=C=NC(Cl)CCO>>Cl.N=C=N/C=C\CO  51 ± 1  18 ± 1
CC[C@H]1C[C@](C)(Cl)[C@H]1C>>CCC1CC(C)=C1C.Cl  52 ± 1  19 ± 1
CC(Cl)=C=CCBr>>CC#C/C=C/Br.Cl  54 ± 1  15 ± 1
COC(CBr)C(Cl)=C(Br)Br>>COC(=C=C(Br)Br)CBr.Cl  83 ± 1  31 ± 1
CC(Cl)=C=CCBr>>C=C=C=CCBr.Cl  63 ± 1  26 ± 1
C=C/C(CCl)=C(/C)[SiH3]>>C=CC(=C)C(C)=[SiH2].Cl  62 ± 1  34 ± 1
CC(=S)C(C)(F)Cl>>C=C(F)C(C)=S.Cl  53 ± 1  18 ± 1
CCC/C=C/CC(C)Cl>>C/C=C\C=C\CCC.Cl  56 ± 1  17 ± 1
C/C(=C\[C@H](C)Cl)[C@@H](C)N>>C=C/C=C(\C)C(C)N.Cl  45 ± 1  17 ± 1
Cc1ccc(C[C@H](O)[C@H](O)Cl)cc1>>Cc1ccc(CC(O)C=O)cc1.Cl  40 ± 1  14 ± 1
OCCC1(Cl)CCON1>>Cl.OC/C=C1\CCON1  70 ± 1  21 ± 1
____________

See these threads:
Android - how to improve HorizontalScrollView that has lots of views/images inside
It would seem that you're running out of memory. Using Gallery instead of a HorizontalScrollView would be a more memory efficient way of handling what you're trying to do as it doesn't have to hold all images in memory.


Imageview down the performance of my app

I am working on an Android app where, once a user clicks a login button, the app launches an AsyncTask to verify account details with a remote server. That part works fine by itself and doesn't make my app slow. However, when you click the login button, it launches a second activity where I have 4 ImageViews. When I added that part of the app, it became significantly slower (from less than a second to about 5 seconds loading time). I load the images into the ImageView from the XML layout file directly, so I'm not sure what I'm doing wrong.
My question is that do ImageViews make your app slow, and if so, how do you optimize their performance?
I was working my own app when I actually experienced this too. The reason is because if the files are to big they take a while to load into memory and set as the Image View. There is two ways you could really sort it out.
1: Get a smaller version of the picture. Smaller pictures come up faster and aren't prone to an OutOfMemory exception which kills the app :(.
2: A better way is to use the Picasso api. I used this APIs to add images in list views, expandable list view with pictures in them. The app was fast and fluid :)
Picasso's api would be your best bet ant it is easy to implement.
Here is the link to the site to get the APIs :)
The only way I could figure this out is to create an image in photoshop that has all the buttons laid out where you want them on top of the image. Interpret it into your app and put regular buttons over top of the imagebutton pictures that you placed onto your background image. Set the size accordingly to your images of your buttons and then set the background of each button to #null so they aren't seen. Now trying to figure out how to interpret this into orientation view even though I don't think I'll be using orientationview. OH AND CHANGED THE EXTENSION TO A GIF TO SAVE ON DATA RATHER THEN PNG.
Hope this helps I'm sort of new at coding on android as I have lots of experience with HTML .

Rendering large images in WebView

I'm a newcomer in development of android apps. But, I'm undertaking what feels like a large project and I'm looking for information on whether it will work or not, before I get to far in.
As I've read, when trying to display very large images in android, it is most useful to use the "webview".
So, I took that advice, split my image into 1024 smaller images, and laid them out in an html table (not quite finished yet). Now, I'm noticing as the table gets larger my phone begins to lag upon scrolling.
My question is, is webview trying to render every single picture at once upon loading? If so, is there a way to make webview only render a set of images at one time? Let's say I'm at 14,000X x 24,000Y on the image, can I set webview to render the next 5,000px in each direction only, or is this necessary at all?
I can't seem to find the information I'm looking for, but will continue to search. Otherwise, any and all help is appreciated. Thanks!
i have exactly same problem and i found use full this library:
you can configure a lot of parameters and using cache..

Best Way to Animate images frame by frame in Android

I have 3 sets of 50 images and I have to create the animations for each set of images in Android application. I am able to create a simple application which animate first set of 50 images using the below method,
Added Animation-list xml in drawable folder and called it using frameAnimation.start().
This method didn't work until I kept the following "android:largeHeap="true" in manifest file.
I am not sure whether this is the good way to animate the images (if we have more number of images and each image of more size like 60 KB. Image is JPG format) or not
I browsed and I found that, if we are able to clear the memory and if we are able to maintain less number of images in memory, then our application will work very fine. So I want to know how to clear the memory?
Please let me know do I need to follow different method to animate the images other than I explained above, so that I can clear the memory.
Thanks for your help.
After looking into several posts and doing much research, I finally ended up modifying the images in Imageview programmatically to simulate frame animation. That way I am just maintaining three images in cache at any point of time (previous, current and next one). I hope that this will be useful to others.
It is not a good thing to process a large amount of images in a frame like manner in Android itself as it will trigger the dreaded "Out of Memory" exception.
Clearing the memory itself is not possible. The best fix for this is proper bitmap handling of the app.
I'm not sure but you might want to check on PhoneGap.
Its an HTML5 Engine that we used before to create a game.
By drawing into the canvas itself, we've recreated frame animation with it. It just requires WebDev skills though.

Download images and put them into ImageViews

Hi and happy new year!
I'm trying to download images from internet and put them into different ImageViews. The ImageViews are dynamically created as the user scrolls. When user arrives to the bottom of the scrollview, I load 10 images more.
The images are loading ok, but when i have a lot of images I get a java.lang.OutOfMemoryError.
I know the problem is that I have a lot of images consuming a lot of memory, so... what's the way to go on my scenario?
Try using a ListView instead of a ScrollView. Then you can use a lazy loading technique like Universal Image Loader. The ListView utilizes view recycling which will be easier on your memory, and you can also cache images using the image loader. This library also has a few options for memory management as well.
You are going to have to keep track of the images you have loaded and start recycling them when they are out of view.
You might find the LruCache a valuable tool. There was a good talk at IO12 "Doing More With Less: Being a Good Android Citizen" that went over lots of memory issues and includes some discussion on how to use the LruCache starting around the 4 minute mark.

Out of Memory with ListView

I am very familiar with OOM concept. I have come across so many questions that have been asked here and I know this could sound like a repeated question on OOM, but I have a different problem now.
I have hundreds and hundreds of images, which I have to show in a single ListView in a single Activity.
I have made use of the Fedor's lazy loading concept.
The code works fine when the images are little(something like 50-100 images), but if I get around 200 to 300 images, as soon as the user makes a scroll through the ListView (eventually) I am getting an out of memory exception.
I am using the efficient Adapter concept as shown here in developer site and I believe that this is the best custom adapter usage method.
All the suggestion what I have seen so far is based on reducing the bitmap size by scaling it or some other means. I have already tried those methods. But still the OOM occurs in some point of time.
Reducing the quality of the image doesn't look like the way to handle this Exception , because which seems to affect user experience and, also, it doesn't work for a large amount of bitmaps.
My questions here are:
How do you display n images in a single ListView without facing OOM?
What are the best strategies to follow in this scenario?
Is it possible to show around 500 images in a single ListView?
Any help is much appreciated.
Look into googles shelvesproject.
Shelvesproject does following: uses a placeholder image while loading image, use weakreference for storring images, delayed handler updated with clearing.
Yes and no, it is possible to have listview with this many items but its not possible to have this many images all in memory at the same time.
Try with API Level 11+ images before this API Level are placed in application heap. And yes it is possible to have a List View with a 500 images and working smooth (Contacts application for example).
This http://code.google.com/p/android-imagedownloader/ may help you getting images, cache and recycle them.

